The following article was written by Dr. Strober and originally published on


The Webster’s Dictionary definition of Closure is:

A closing or being closed,

A finish, end, conclusion,

The feeling that one’s prolonged state of emotional distress over some traumatic experience or situation has finally ended.

5 Ways To Find Peace And Closure After Divorce: Dr. Benna Strober, Mount Kisco, NYDivorce is one of the most stressful experiences in a person’s life. After deciding to live the rest of your life with someone, have children with them and basically share all of life’s ups and downs, one or both of you decide it would be best for your family to get a divorce.

This is by no means an easy decision or one to take lightly. The time during and after your divorce will be an emotional whirlwind with many spins and turns that can leave you feeling quite unsettled, to say the least, and leave many of you wondering if you will ever find peace in your life again. While everyone is different and heals at different speeds and depths, the following are five ways to find peace and closure after divorce:

1. Live and Let Go. There may still be residual feelings that just don’t let you let go. Is it feelings of failure of the marriage or jealousy of his new relationship? It is important to explore these feelings, optimally in individual therapy with a professional, so that you can try to move on and disengage yourself from your ex’s romantic life.

2. Remember he is still the father of your children. No matter how irritating or infuriating your ex may get, always remember he is still the other person loving and raising your children with you. If you can think of your children and the impact your constant battling has on them, it might help you to take a step back and choose silence over another shouting match.

3. Accept him for who he is. Realize there is a reason you are divorced. Trying to have him change the way he treats you or attempting to have him see how he has done something wrong will get you nowhere except in yet another argument. Acceptance will hopefully give you some inner strength to allow yourself to see just why this relationship wasn’t working anymore.

4. Own your own actions. If you continue to blame him for all that went wrong in your marriage, you will never truly be able to heal or move on. You will continue to have the same struggles in your next relationship if you cannot acknowledge and accept your role in the problems in the marriage.

5. Allow yourself the time and emotional journey to mourn the death of your marriage and your family as it once was. Elizabeth Kubler-Ross, a Swiss-American psychiatrist, is widely known for her book, On Death and Dying (1969) where she first discussed her theory on the five stages of grief as it related to individuals dealing with the reality of their own death.

Since then, her theory has been applied to any significant loss in a person’s life, including the death of a marriage. The main goal here is to get to the last stage of acceptance, all on your own timeline. Not everyone goes through every stage and not everyone goes through them in the same order. These stages are:

Denial: This can start even during the marriage. It is what helps avoid the overwhelming feelings that you start to feel when you feel something is not quite right with your marriage. You want to deny that he doesn’t pay as much attention to you as he did in the past, not believing he really wants out of the marriage or that there really is no way to “fix” things.

Depression: The feelings of sadness that your marriage is over and that life as you know it will never be the same. You might feel you will never be happy again, will never be able to have a successful romantic relationship, or never be able to support yourself.

Bargaining: I consider bargaining the “if only…” stage. You may question your actions of the past and wish you could go back and change things. If only I was more accepting of his bad habits. If only I didn’t nag him so much. If only I tried harder. Basically, you are trying to rewrite history and think that then everything might have worked out.

+++
Isomers, calculated energies in kcal/mol (gas phase, electronic energies; best shapes found; machine-learned potential, ±0.6 kcal/mol)

| isomer | energy |
|---|---|
| CC1=NCOC(=O)S1 | 0.0 |
| CC1N=COC(=O)S1 | 2.2 |
| CC(=S)C1NC(=O)O1 | 12.7 |
| C[C@]12N[C@H]1OC(=O)S2 | 13.7 |

| isomer | energy |
|---|---|
| C#CC(C=O)CC(=C)[SiH3] | 0.0 |
| C#C/C=C/OCC(=C)[SiH3] | 12.1 |
| C=C=C[C@H]1O[C@@H]1C(=C)[SiH3] | 14.2 |
| C=C=C[C@H]1O[C@H]1C(=C)[SiH3] | 15.1 |
| C#CC/C=[O+]\[CH-]C(=C)[SiH3] | 53.1 |
+++

Anger: Everything he does gets you angry. He doesn’t spend enough time with the kids, he doesn’t speak nicely to you in front of them, he forgot about the parent-teacher conference. The anger could also be directed at others (I can’t believe John and Mary went out for dinner with him and his new girlfriend! How could they do that to me?) or even the universe (What did I do to deserve this? Why me?!). Anger is easier to feel than sadness.

Acceptance: This is the goal that you strive to achieve. When you reach acceptance you are ready to move on with your life. Acceptance is finally being able to let go. This doesn’t mean there won’t still be some feelings of sadness and regret. It may seem like you will never get to this stage and can’t imagine ever not feeling sad/angry/etc., but for most people, there will be a time when those overwhelming feelings do pass and you are finally able to live a peaceful existence.